[Data]
Calculated start, saddle point and product (gas phase, electronic energies; ±0.5 kcal/mol)

N=C(O)NC([SiH3])=S → NC(=O)NC([SiH3])=S ([1,3] hydrogen shift)

13
reactant, positions in Å
N 0.18 1.35 2.20
C 0.83 0.61 1.42
O 2.12 0.27 1.66
N 0.45 -0.02 0.23
C -0.75 0.01 -0.41
Si -0.90 -0.99 -2.00
S -2.11 0.81 0.06
H -0.77 1.49 1.86
H 2.35 0.71 2.48
H 1.18 -0.56 -0.20
H 0.43 -1.58 -2.31
H -1.88 -2.07 -1.78
H -1.32 -0.10 -3.09

13
transition state, 33.6 kcal/mol above the reactant
N 0.34 1.26 2.17
C 0.97 0.50 1.33
O 2.17 0.32 1.73
N 0.55 -0.10 0.16
C -0.68 -0.04 -0.43
Si -0.91 -1.01 -2.04
S -1.98 0.78 0.12
H -0.62 1.54 2.06
H 1.59 1.09 2.62
H 1.27 -0.65 -0.29
H 0.38 -1.64 -2.39
H -1.93 -2.05 -1.81
H -1.33 -0.07 -3.09

13
product, -16.1 kcal/mol relative to the reactant
N 0.45 1.18 2.09
C 1.22 0.40 1.33
O 2.37 0.10 1.54
N 0.61 -0.13 0.15
C -0.62 -0.03 -0.39
Si -0.93 -0.98 -2.00
S -1.92 0.82 0.18
H -0.51 1.37 1.83
H 0.86 1.55 2.92
H 1.29 -0.70 -0.35
H 0.34 -1.61 -2.42
H -1.94 -2.01 -1.73
H -1.39 -0.03 -3.02

Bond lengths, start to saddle to product (Å; atoms in order): O3–H9 0.96, 1.31, 2.51; N1–H9 2.29, 1.34, 1.00

[Task]
Count the lines further up that hold "above"?

[Answer]
1

IsoAcoustics Gaia w/MAGICO


I plan to order Gaia I for MAGICO S1 Mk2.

MAGICO has closed back design with no bass port. There is no chance to listen this kind of tweak before ordering. I am afraid footers could worsen SQ because of loudspeaker’s design. MAGICOs reside on hardwood/concrete flooring  

Can someone share (real life) experience on this one?


Mechanical isolation and decoupling are myths. Only in audio are we taught, brainwashed, or advertised into believing so heavily in them.


Hi Robert,

Thanks for Your active participation and everyone for bringing expertise  and experience around the table and engaging in such constructive exchanges.

I also use Gaias on a pair of Magico A3’s which are on a solid 3/4" oak floor. My experience has been very good and in line with skyscraper’s.


Thx for sharing experience.

As I said before I am puzzled by Magico’s box design and its synergy with IsoAcoustics.


Hello OP,

I attended a private meet and greet with Magico’s National Sales Manager here at a local dealer’s storefront in Wilmington, DE., and listened to the newest series of loudspeakers in detail and with their new pods design. 

Since most of our time is spent listening to metal materials, the aluminum chassis struck my curiosity as aluminum is not one of my favorite metals for use in audio and sound. In my opinion, the speakers presented themselves well however, I kept hearing a slight distortion in the low mid-bass region that was evident to my ears. The audible dissimilarity could have come from anywhere but the speaker produced it, so I began my search there.

We had a pair of the Q3s in the Energy Room for some time and did not notice anything like I was hearing from the newer designs. My first thought was targeting the pads but when I heard the retail pricing for a set of those, I was stunned and elected not to purchase them as we have sampled most of today’s offerings in that field of study.

I cannot speak for all the pads, discs, pucks, and other absorbent “catch and hold” forms of vibration management but I have listened to them enough to understand what their sonics are capable of in performance. I also know what happens to the Q3s when directly coupled at high speed with the right platforms and that is worth the audition and at any comparable price point.

In my opinion, there is no way to attain synergy between a specific model of a footer part with that of a loudspeaker. A lot of what you are hearing is how the electronics and equipment rack is performing in partnership with the speaker system.

I often tell listeners that system synergy uses one form of vibration management applied throughout the system. If you mix a slower form of coupling, now titled ‘decoupling’ by our industry of nonscientific name birthers, with a more direct high-speed coupling process, you will discover that the synergy you seek is next to impossible to determine. In short, springs matched up to engineered brass cones (not cheap one-dollar spikes), you combine two very different technologies hence one is always working out of step with the other.

In music and musical reproduction, timing is critical to overall performance. 

I believe you are in search of the best sound that the speaker is capable of providing with a budget in mind. My experience would be to privately audition all the products but have the seller assure and expose in writing any further cash outlays governing their specific financial return guarantee.

There is a publication with an educational review comparing the springs (decoupling) and high-speed coupling products. Both are more expensive products where both companies also provide products and price points in all ranges of budget. Regardless if you like this celebrity or not, comparisons of this nature are scarce in the audio industry so it should be worthwhile to listen in.

Thank you for your time,


Sound Engineer

Vibration Management Consultant

Disclaimer: I am a Founding Father and work with a company that has been involved with vibration management for thirty years. As an engineer, I keep all doors open to discovery and learning principles and am happy to converse with listeners at any time. 330-260-6769